Data:
~~~
Isomers, calculated energies in kcal/mol (gas phase, no zero-point energy; best shapes found; machine-learned potential)

| isomer | energy |
|---|---|
| CNC(=S)N=O | 0.0 |
| CSC(=N)N=O | 5.4 ± 0.4 |
| C=[S+]C(=N)[N-]O | 40.2 ± 2.1 |

| isomer | energy |
|---|---|
| CBOC(C)CC=O | 0.0 |
| CBOCCCC=O | 2.1 ± 0.6 |
| C[BH2-][O+]1CC1CC=O | 67.2 ± 0.6 |

| isomer | energy |
|---|---|
| CC1(C#N)CCCC[SiH2]1 | 0.0 |
| C=CCC[SiH2]C(C)=C=N | 42.0 ± 0.6 |
| C[C@@]12[C]N[C@@H](CCC1)[SiH2]2 | 50.5 ± 0.6 |

| isomer | energy |
|---|---|
| CCCC/C=C/C(=N)N | 0.0 |
| C[C@@H]1CC[C@@H]1CC(=N)N | 5.6 ± 0.6 |
| C[C@@H]1CC[C@@H]1C=C(N)N | 13.7 ± 0.6 |
| C=CCC/C=C\C(N)N | 21.9 ± 0.6 |
| C[C@@H]1CC[C@@H]1/[C-]=C(\N)[NH3+] | 89.3 ± 0.6 |
~~~

Task:
Write out the line above that has "phase, no".

Answer:
Isomers, calculated energies in kcal/mol (gas phase, no zero-point energy; best shapes found; machine-learned potential)

Monday, February 1, 2016

Baby - - > Big boy - - > Threenager


Here we go, your year 3 letter.

Can you believe you'll start school this year?  I signed you up for pre-school screening the other're so ready.  I hope I am.

I've heard you say, "I'm mommy's baby boy" a lot lately.  Like you know I need to hear it sometimes.

There are afternoons when I pick you up from Kyra's and I swear you've grown half an inch and lost just a little more of those little boy cheeks I love so much.  It catches me off guard a lot, like I haven't been paying close enough attention to the particulars like the shape of your eyes or how you just never stop growing.

And not just physically - your personality is in full bloom and you are ALL. BOY.  Our home is filled with monster trucks, tractors, hot wheels cars, dinosaurs, swords, guns, bats, balls, spider man, star wars, TMNT...if it's boy related, you love it.  You are opposed to anything pink or purple, but you're never too shy to play with Bevin and her dollhouse when she comes over :)  If you're not talking about some kind of vehicle or shooting & cleaning animals (yes, at 3 you're all about "getting the blood out"), then you're talking about your penis, your pee or your poop.  I knew it was coming.  I knew having a boy would fill my life with pee on the toilet seats and endless amounts of potty talk, but apparently I was not prepared for how quickly it comes.  I hope when you're 18, you appreciate the stories about how proud you are of your manhood at this age...and your father's for that matter.  Your latest saying on repeat is "The password is Penis."  Oy.

Most of the time though, you're just straight up make us laugh CONSTANTLY!  I've recently started to write down some of your little "Jaseisms" and I've already got quite the post going.  You blow us away with the things that your expanding brain comes up with.  I love watching the wheels in your head turning when you're processing new information and the questions you form to understand things.  Your imagination is really taking off as well.  I'm still not convinced you need actual corn to fill up your combines with though...         

That temper I mentioned last year is still hanging around.  To say you are strong willed is an understatement.  You can lose your mind at the drop of a hat and just as I'm about to lose mine, you'll look up at me with those big blue eyes and...snap...we're best friends again.  You keep us on our toes boy.  There are mornings when I'm sweating from fighting you all the way from the bed to the door, but at some point each time that happens, I have to take a deep breath and remember...

Because through all the tough mornings and napless afternoons, you are still just 3.  Someday I'll probably miss your crazy threenager logic on why you don't like certain shirts and why some days no toilets are acceptable.  I hope one day it turns you into a leader so I can look back and remember that you've had that fight in you all along.

I have so much more that I could say about you, I haven't even touched on your sweet side, but since you're old enough to have an opinion, I thought it would be best to let you do the were in such a great mood when we did this...

20 Questions with Jase Russell Pshak 1/28/2016
  1. What is your favorite color? Blue (Kiel says green, I always hear him say blue)
  2.  What is your favorite toy? a green choo choo and a blue elephant and a green car ( so much randomness)
  3.  What is your favorite food?  soup (truth)
  4.  Drink? chocolate milk (truth)
  5.  What is your favorite animal? Elephant (sure)
  6. What is your favorite song? French Fries?  I do not know (real answer is "Up Town Funk You Up")
  7. What makes you happy? Letters (lol ok)
  8. What makes you sad? No letters (I'm dying laughing)
  9. What is your favorite thing to do? eat dinner (apparently he's hungry)
  10. Who is your best friend? Wyatt (he has met Wyatt once...Kiel had just told him Wyatt was coming to his party and he was VERY excited lol)
  11. What do you want to be when you grow up? "A Lineman" (Kiel provided that answer) Jase's follow up answer - "A Guy in the castle that throws bouncy balls out and goes down the ladder on my booty"
  12. What is love? It means I love you
  13.  How old are you? 2 but I'm gonna be 3
  14.  How old is mommy? 4
  15.  How old is Daddy? 3
  16. Where does Daddy work? at the lineman place
  17. Where does Mommy work? at the worker place
  18.  Where do you live? in Pontiac
  19. Where is your favorite place to go? to get toys - to get a green car at the toy store
  20. What do you want for your birthday? cups (what? dying laughing again)
I don't think I'll ever be able to explain to you how much I love your personality, your red hair, your baby much I just love you.  I'm looking forward to another great summer on the lake, more fun in Wisconsin Dells, and all the many times you'll make me smile this year.  I pray I take the time to enjoy them all because I know I won't be able to keep track.

All my love and then some...Happy Birthday, chicken nugget.

Love you, love you
